So, me and my friend Kenny were texting each other, and we get into the subject of Bleach. He just happens to spell Kisuke wrong... and, well...
(Blue is me, red is Kenny)
Yes he and 3 captains and 2 Lts. became exiled w/ Uharra.
T.T Why do you insult me so???
Lmao Kiddin biggrin
Okay, Hitaguya! XD (Hitsugaya is Kenny's fav)
Lol Hitsugaya
yeah, yeah, whatever you say, Hitaguya.
Toeshito!! XD XD
XD Kitska
XD How insulting! Toeshita Hitaguya, I will have my revenge!!!!
NEVER!!! Kitska Uharra!!!
haha I have won the battle!! XD
At least I'm not short!
At least I'm not old
At least I don't eat dogs! XD XD XD (Kenny's Vietnamese.)
U won this battle but not the war!!
XD XD You will never conquer Kisuke Urahara!!!
Never say never!
XD Only a lame short kid would say that!
And only a old pervert would say that no wait that's Naruto
I claim victory!
I claim justice! Death Note style!!!
Justic no jitsu Naruto Style!
Charizard, heat blast!
Kudamon warp digivolve 2 mega!
Bakugan... um... Attack!
The power of the shadow realm!
Rizu (from Bleach)
Nova, help!
Moon Cosmic Power!
O.o Um... Nova warps you into another dimension! And Haruhi comes out of no where!!!
No thats cheap!! U can't do that! Kakashi use implosion and sends her away
XD *Haruhi falls to the ground and cries* Go, Inu Yasha! Rip his heart out!
With the 7 dragonballs, Shinron grants Kenny's wish of winning the war
DENIED BY HARUHI!! and the the same time... OBJECTION!!!
Yuki alters time and space and traps Haruhi in a different world
:O Nova sets it back to normal!
Itachi uses Sakryomi on nova and kills him
:O Kenpachi comes and slays him!
And kills the shadow clone!
Kenpachi realizes it was a shadow clone and kills the real one!
As the nine tales kills him in the process
Nel kills Momo!!!
& the doodle king stole everyones color killing them all in the process
Haruhi says no and creates a new world! With no Hitsugaya!!! Muahahaha!!!
& the doodle king drew another Hitsugaya
Kirby comes and swallows him, then jumps off the cliff, killing Hitsugaya AND Kirby!
Aha the doodle king returns, cuz doodles never die
No, no, I killed Hitsugaya.
Oh the doodle king draws another one.
Sakura says release and dispell, ERASE CARD! Doodle has been eliminated!
Haha like i said the doodle king can never die if there is life there's color, if there's color there's the doodle king.
Haruhi forces death upon the Doodle King!
a new king appears
King Dedede!!!
& the doodle king!
Objection! You said one king!
Never said which one, the doodle king!
But i said Dedede first, you cheater!
Seconds the best! It's not cheatin, the doodle king is in the shape of king Dedede
XD fine, fine, spongebob comes and sticks him inside a book.
Lmao the pengel releases the doodle king and traps SB.
Light writes his name in the Death Note!
Objection!! Doodles are not human!
King Dedede eats him! (Getting desperate...)
Mono, doodle king's name, steals DDD's colors
But it's too late, because the doodle's already digesting!
Mono steals the stomachs color anyway makin it unusable
King Dedede throws up and passes out and Mr Game and Watch comes out and throws bacon at the Doodle King.
Mono erases mr game and watch cuz he's considerd a doodle.
Nuh-uh! He is a video game character!
Fine mono steals his color then
black is a color!
No, It's a neutral!
Mono changes his color to red and steals it all!
Haruhi yells objection and eliminates Doodle Kings from the world!
Objection! No doodle king, no color, no color, no life!
Then Haruhi destroys the world! I win!
The doodle king makes a new world! If u played the game u would know mono can do anything Haruhi can.
Haruhi destroyed the world, which destroyed the king, so, Haruhi's also dead, but I win!
Fine I accept defeat for now
I won!
Just this battle
But the world blew up, so i won the war!
I've gotta time traveler on my side
And so ends the epic battle of randomness.
![]() KisukeNovaLover2 Community Member ![]() |

How many lines below contain "C2COCO2"?

+++
Computed reactions and their energies (gas phase, no zero-point energy; relative to separate molecules; ±1.1 kcal/mol)

Reactant: C=CC(=C)C.N#Cc1ccc(C2=CC2)cc1
Product: CC1=CC[C@H]2C[C@@]2(c2ccc(C#N)cc2)C1
Reaction energy: -66.8 kcal/mol

Reactant: C=CC(=C)C.N#Cc1ccc(C2=CC2)cc1
Product: CC1=CC[C@H]2C=C(C3=CC3)C=C[C@@]2(C#N)C1
Reaction energy: -9.3 kcal/mol


Computed reactions, easiest found (gas phase, no zero-point energy; reactants and products apart; closed-shell steps only)

**COc1ccc(C2COCO2)cc1**

| product | reaction energy (eV) | barrier (eV) | kind |
|---|---|---|---|
| COc1ccc(CCOC=O)cc1 | -0.81 ± 0.02 | 3.13 ± 0.10 |  |
| COC1=CC/C(=C/COC=O)C=C1 | 0.52 ± 0.02 | 3.51 ± 0.02 |  |
| COCC(=O)c1ccc(OC)cc1 | -0.07 ± 0.02 | 3.59 ± 0.09 |  |

* * *

**C1=CC1.O**

| product | reaction energy (eV) | barrier (eV) | kind |
|---|---|---|---|
| OC1CC1 | -1.64 ± 0.01 | 1.98 ± 0.01 | addition |

* * *

**C=CN(C)C.OCC1=CC1**

| product | reaction energy (eV) | barrier (eV) | kind |
|---|---|---|---|
| CN(C)CCOCC1=CC1 | -0.40 ± 0.03 | 2.76 ± 0.03 | addition |

* * *

**Cl.ClCC1=CC1**

| product | reaction energy (eV) | barrier (eV) | kind |
|---|---|---|---|
| ClCC1(Cl)CC1 | -1.87 ± 0.02 | 1.43 ± 0.02 | addition |
| CC=C=CCl.Cl | -0.83 ± 0.02 | 1.55 ± 0.02 |  |
| ClC[C@@H]1C[C@H]1Cl | -1.82 ± 0.02 | 1.68 ± 0.02 | addition |

* * *

**C1=C(c2ccco2)C1.C=[N+]=[N-]**

| product | reaction energy (eV) | barrier (eV) | kind |
|---|---|---|---|
| c1coc([C@@]23CN=N[C@@H]2C3)c1 | -2.57 ± 0.03 | 0.45 ± 0.03 | [3+2] cycloaddition |
| C1=C(C2=C[C@@H]3N=NC[C@@H]3O2)C1 | -0.93 ± 0.03 | 0.91 ± 0.03 | [3+2] cycloaddition |
| C1=C[C@@H]2N=NC[C@]2(C2=CC2)O1 | -0.76 ± 0.03 | 1.04 ± 0.03 | [3+2] cycloaddition |
| N#N.c1coc([C@]23C[C@H]2C3)c1 | -3.35 ± 0.03 | 1.30 ± 0.03 |  |
| C=[N+]1[N-][C@@]2(C3=CC3)C=C[C@@H]1O2 | 0.96 ± 0.03 | 1.57 ± 0.04 | [4+2] cycloaddition |
| C=NN1[C@@H]2C=CO[C@@]21C1=CC1 | 0.71 ± 0.03 | 1.81 ± 0.09 | [2+1] cycloaddition |

* * *

**CC(=O)C1=CC1.O=[O+][O-]**

| product | reaction energy (eV) | barrier (eV) | kind |
|---|---|---|---|
| CC(=O)[C@@]12C[C@@H]1OOO2 | -3.39 ± 0.02 | -0.04 ± 0.02 | [3+2] cycloaddition |

* * *

**C[C@@H]1CO[C@@H](N(C)O)C1**

| product | reaction energy (eV) | barrier (eV) | kind |
|---|---|---|---|
| C=N[C@H]1C[C@H](C)CO1.O | -0.91 ± 0.03 | 2.70 ± 0.03 | loss of water |
| C/N=C1/CC(C)CO1.O | -1.40 ± 0.03 | 2.82 ± 0.03 | loss of water |
| C=C(C)CC(O)N(C)O | 0.44 ± 0.03 | 3.78 ± 0.03 |  |
| CC(/C=C\N(C)O)CO | 0.75 ± 0.03 | 3.88 ± 0.03 |  |

* * *

**ClCC1=CC1.NO**

| product | reaction energy (eV) | barrier (eV) | kind |
|---|---|---|---|
| C=C1CC1NO.Cl | -0.73 ± 0.02 | 0.88 ± 0.02 |  |
| NOC1(CCl)CC1 | -1.89 ± 0.02 | 1.88 ± 0.02 | addition |
+++

1